Cost Less, Impact More! Online Marketing, Web Gadgets and Apps for Arts Promotion and Audience Development

12-20-2012 2:30 PM - 12-20-2012 5:00 PM

To face with the increasingly competitive environment, with changing public expectations and behaviour, arts organisations have been mindful to embrace new ways of engaging with their existing and potential audiences.


Customer-focus, personalization, porousness, interactivity are the watchwords for arts organisations (or all organisations!!) to sustain and remain relevant with customers and prospects in the 21st century. Then, how can technology help arts organizations to achieve more with greater ease?


This workshop is targeted for arts managers who would like to harness the power of the web and learn how to use online marketing tools and mobile apps to market and connect with their audiences. 


Internet entrepreneur, Mr Peter Choi, Managing Director, Palapple (H.K.) Limited (, also the owner of two startups: Snapshock (, and Hiwave Dry Seafood (, will share with us his experience in the commercial sector, introducing some interesting tools, methodologies and case studies from the commercial world that can possibly be transferable to the arts group usage; while Mr Chris Tang and Ms Jacqueline Lo from AlphaSoft Design (, web and apps developer for many arts organizations will introduce practical tools, gadgets for arts organization to enhance promotion and productivity, at the same time putting forward exciting apps from the international arts world! 


Representatives from Hong Kong Arts Festival and Leisure and Cultural Services Department will also respond to the speakers, giving practical suggestions to the practitioners in setting up and managing the online tools and applications.


Bring along your smartphone to this informative yet fun-filling practical workshop, and learn how to do more and work less!!


Speakers:           Mr. Peter Choi (Managing Director, Palapple)

                           Mr. Chris Tang and Ms Jacqueline Lo (Project Managers, AlphaSoft Design)

Respondents:    Ms Wendy Chung (Marketing Manager, Hong Kong Arts Festival Society)

 Ms Wendy Tsang (Principal Media Coordinator, Leisure and Cultural Services Department)

Date:                20 December 2012 (Thu)

Time:                2:30-5:00pm

Venue:             agnès b. Cinema, U/B, Hong Kong Arts Centre

                                    (2 Harbour Road, Wanchai, Hong Kong)

Language:                     Cantonese

Fee:                              Members @$150; Non-members @$200


Peter Choi 蔡智文  (MSc MBCS PMP CISA CISSP)
Managing Director, Palapple (H.K.) Limited

派亞普(香港)有限公司 董事總經理


Peter Choi, a Hong Kong internet entrepreneur and experienced project manager, is currently the Managing Director of Palapple, an mobile and web technology enterprise, as well as the owner of two startups: Snapshock (@snapshock), and Hiwave Dry Seafood (@hiwavesg). 


Snapshock (, a mobile app and web platform established by Peter, users in the same event can take photos with Snapshock and collectively broadcasted on the web, where people from around the world can view them instantly. It lets everyone become reporter. Hiwave Dry Seafood ( is an online retail store of Chinese dry seafood. It meshes up traditional Chinese rituals with web technology, rendering successes in both sales and exposure. The business was recently featured in Google internet market report ( and reported in Wall Street Journal Asia. 


Peter obtained his bachelor degree of Computer Science from the University of Hong Kong, and master degree of E-Commerce from the Chinese University of Hong Kong. Along his career Peter never stop studying as he went on to obtain PMP, CISA, CISSP and other credentials. 


鄧偉健先生  盧敏樺女士

Mr Chris Tang & Ms Jacqueline Lo


Chris & Jacqueline, IT husband and Arts-Administrator wife.


When leaving her employment as the Operation Director of the Jockey Club Creative Arts Centre (JCCAC) at the end of 2008, Jacqueline felt there were no systematic online information which can orderly introduce the JCCAC artists, art groups and their activities to the public. This was how was established, also a starting point for Jacqueline and Chris to serve the arts practitioners through IT profession. 


Have provided IT service to arts groups including Hong Kong Arts Administrators Association, International Association of Theatre Critics (Hong Kong), Ming Ri Institute for Arts Education, Hong Kong Arts Development Council, The Chinese Artists Association of Hong Kong and Yau Ma Tei Theatre Venue Partnership Scheme, JCCAC, and Academic Community Hall of Hong Kong Baptist University, to name a few; supporting arts groups in utilizing IT tools effectively in arts promotion and audience building, data and contact management, as well as finding innovative ways to minimize routine administration tasks.  


Chris has recently awarded a grant from YMCA in building an online database on local theatre performances -, hoping to contribute to the development of the arts scene.


Chris was graduated in computer science, receiving his Bachelor and Master degrees from local university; while Jacqueline has been working as an arts administrator, previously served in Hong Kong Arts Development Council, JCCAC and Leisure and Cultural Services Department.

Write out the material further on again, unchanged.

Loss of acetylene, calculated (gas phase, no zero-point energy; products apart; closed-shell steps only; ±0.6 kcal/mol)

reaction energy, barrier in kcal/mol
- C=CN(C)C(=S)Cl → C#C.C/N=C(/S)Cl: 44, 69
- C=CC(C)C(C)=C=NC → C#C.C/C=C(C)\C=N\C: 28, 71
- C=CC(F)/C(C)=C(/C)CCC → C#C.CCCC(C)/C(C)=C/F: 39, 71
- C=CC(C)N=C=NC → C#C.C/C=N/C=N/C: 40, 75
- [BH3-]/[NH+]=C/CC=C → C#C.[BH3-][NH2+]C=C: 47, 76

-----

Calculated barriers (gas phase, no zero-point energy; closed-shell steps only; from a machine-learned potential)

Start: COc1cc(=O)cco1
- CC1C(=O)C=COC1=O: Ea = 66.9 ± 2.1 kcal/mol  ([1,3] shift of a group)
- C#C.COC(=O)C=C=O: Ea = 69.5 ± 0.4 kcal/mol  (retro-[4+2] cycloaddition)
- [CH2-]/[O+]=c1\cc(O)cco1: Ea = 105.3 ± 0.4 kcal/mol  (hydrogen shift)

---

Start: CSc1cc(=O)cco1
- CSC1=C=C(O)C=CO1: Ea = 64.6 ± 0.6 kcal/mol  ([1,3] hydrogen shift)
- C#CSC.O=C=CC=O: Ea = 71.2 ± 0.6 kcal/mol  (retro-[4+2] cycloaddition)
- C#C.CSC(=O)C=C=O: Ea = 72.8 ± 0.6 kcal/mol  (retro-[4+2] cycloaddition)
- [CH2-]/[S+]=c1\cc(O)cco1: Ea = 93.8 ± 0.6 kcal/mol  (hydrogen shift)

---

Start: N#Cc1cc(=O)cco1
- [C-]#[N+]c1cc(=O)cco1: Ea = 57.2 ± 0.6 kcal/mol  ([1,2] shift of a group)
- N#CC1=C=C(O)C=CO1: Ea = 62.7 ± 0.6 kcal/mol  ([1,3] hydrogen shift)
- C#C.N#CC(=O)C=C=O: Ea = 78.3 ± 0.6 kcal/mol  (retro-[4+2] cycloaddition)
- C#CC#N.O=C=CC=O: Ea = 79.4 ± 0.6 kcal/mol  (retro-[4+2] cycloaddition)

---

Start: CC(C)c1cc(=O)cco1
- C#C.CC(C)C(=O)C=C=O: Ea = 80.1 ± 0.4 kcal/mol  (retro-[4+2] cycloaddition)
- CC(C)=C1OC[C@H]2C(=O)[C@@H]12: Ea = 90.3 ± 0.4 kcal/mol
- C[C@H]1C[C@]12C=C(O)C=CO2: Ea = 106.3 ± 0.7 kcal/mol

---

Start: O=c1ccocc1
- OC1=C=COC=C1: Ea = 64.2 ± 0.3 kcal/mol  ([1,3] hydrogen shift)
- C#C.O=C=CC=O: Ea = 80.7 ± 0.3 kcal/mol  (retro-[4+2] cycloaddition)
- O=C=C1C=COC1: Ea = 88.1 ± 0.3 kcal/mol
- C=COC=C=C=O: Ea = 125.6 ± 2.0 kcal/mol

---

Start: O=c1ccoc(Cc2ccccc2)c1
- O=C1[C@H]2CO/C(=C\c3ccccc3)[C@@H]12: Ea = 93.7 ± 0.6 kcal/mol
- O=c1ccoc(/C=C2/C=CC=CC2)c1: Ea = 98.3 ± 0.6 kcal/mol  (hydrogen shift)

---

Start: C=CCc1cc(=O)cco1
- C#CCC=C.O=C=CC=O: Ea = 79.8 ± 0.4 kcal/mol  (retro-[4+2] cycloaddition)
- C#C.C=CCC(=O)C=C=O: Ea = 82.1 ± 0.4 kcal/mol  (retro-[4+2] cycloaddition)

---

Start: O=Cc1cc(=O)cco1
- O=CC1=C=C(O)C=CO1: Ea = 62.5 ± 0.4 kcal/mol  ([1,3] hydrogen shift)
- C#C.O=C=CC(=O)C=O: Ea = 82.1 ± 0.4 kcal/mol  (retro-[4+2] cycloaddition)

Loss of acetylene, calculated (gas phase, no zero-point energy; products apart; closed-shell steps only; ±0.6 kcal/mol)

reaction energy, barrier in kcal/mol
- C=CN(C)C(=S)Cl → C#C.C/N=C(/S)Cl: 44, 69
- C=CC(C)C(C)=C=NC → C#C.C/C=C(C)\C=N\C: 28, 71
- C=CC(F)/C(C)=C(/C)CCC → C#C.CCCC(C)/C(C)=C/F: 39, 71
- C=CC(C)N=C=NC → C#C.C/C=N/C=N/C: 40, 75
- [BH3-]/[NH+]=C/CC=C → C#C.[BH3-][NH2+]C=C: 47, 76

-----

Calculated barriers (gas phase, no zero-point energy; closed-shell steps only; from a machine-learned potential)

Start: COc1cc(=O)cco1
- CC1C(=O)C=COC1=O: Ea = 66.9 ± 2.1 kcal/mol  ([1,3] shift of a group)
- C#C.COC(=O)C=C=O: Ea = 69.5 ± 0.4 kcal/mol  (retro-[4+2] cycloaddition)
- [CH2-]/[O+]=c1\cc(O)cco1: Ea = 105.3 ± 0.4 kcal/mol  (hydrogen shift)

---

Start: CSc1cc(=O)cco1
- CSC1=C=C(O)C=CO1: Ea = 64.6 ± 0.6 kcal/mol  ([1,3] hydrogen shift)
- C#CSC.O=C=CC=O: Ea = 71.2 ± 0.6 kcal/mol  (retro-[4+2] cycloaddition)
- C#C.CSC(=O)C=C=O: Ea = 72.8 ± 0.6 kcal/mol  (retro-[4+2] cycloaddition)
- [CH2-]/[S+]=c1\cc(O)cco1: Ea = 93.8 ± 0.6 kcal/mol  (hydrogen shift)

---

Start: N#Cc1cc(=O)cco1
- [C-]#[N+]c1cc(=O)cco1: Ea = 57.2 ± 0.6 kcal/mol  ([1,2] shift of a group)
- N#CC1=C=C(O)C=CO1: Ea = 62.7 ± 0.6 kcal/mol  ([1,3] hydrogen shift)
- C#C.N#CC(=O)C=C=O: Ea = 78.3 ± 0.6 kcal/mol  (retro-[4+2] cycloaddition)
- C#CC#N.O=C=CC=O: Ea = 79.4 ± 0.6 kcal/mol  (retro-[4+2] cycloaddition)

---

Start: CC(C)c1cc(=O)cco1
- C#C.CC(C)C(=O)C=C=O: Ea = 80.1 ± 0.4 kcal/mol  (retro-[4+2] cycloaddition)
- CC(C)=C1OC[C@H]2C(=O)[C@@H]12: Ea = 90.3 ± 0.4 kcal/mol
- C[C@H]1C[C@]12C=C(O)C=CO2: Ea = 106.3 ± 0.7 kcal/mol

---

Start: O=c1ccocc1
- OC1=C=COC=C1: Ea = 64.2 ± 0.3 kcal/mol  ([1,3] hydrogen shift)
- C#C.O=C=CC=O: Ea = 80.7 ± 0.3 kcal/mol  (retro-[4+2] cycloaddition)
- O=C=C1C=COC1: Ea = 88.1 ± 0.3 kcal/mol
- C=COC=C=C=O: Ea = 125.6 ± 2.0 kcal/mol

---

Start: O=c1ccoc(Cc2ccccc2)c1
- O=C1[C@H]2CO/C(=C\c3ccccc3)[C@@H]12: Ea = 93.7 ± 0.6 kcal/mol
- O=c1ccoc(/C=C2/C=CC=CC2)c1: Ea = 98.3 ± 0.6 kcal/mol  (hydrogen shift)

---

Start: C=CCc1cc(=O)cco1
- C#CCC=C.O=C=CC=O: Ea = 79.8 ± 0.4 kcal/mol  (retro-[4+2] cycloaddition)
- C#C.C=CCC(=O)C=C=O: Ea = 82.1 ± 0.4 kcal/mol  (retro-[4+2] cycloaddition)

---

Start: O=Cc1cc(=O)cco1
- O=CC1=C=C(O)C=CO1: Ea = 62.5 ± 0.4 kcal/mol  ([1,3] hydrogen shift)
- C#C.O=C=CC(=O)C=O: Ea = 82.1 ± 0.4 kcal/mol  (retro-[4+2] cycloaddition)